Tailor made Portfolio™ with consistent returns
Superior value proposition.
Providing a variety of services to our clients in line with the highest international standards -top-tier banks: EXM Capital’s banking services (deposits and withdrawals) are provided through leading regionals and international banks.
Professionalism and safety.
Working in a very strict regulatory environment to services our clients with full transparency and professionalism
Focus on our clients.
intimate understanding of our multi- national clients: understanding the culture of all our customers, professional and bilingual Customer support around the clock: our professional customer support team is ready to help you with your inquires instantly
Top-tier operators with traditional finance and technology expertise.
Offices around the world.


Earn 5x the interest
with the Cash Account.

Stock and money positions of all Exchange Trades and Clearing Agency Transactions are required to be settled on T+2 day whereas stock positions of China Connect Securities Trades are settled on T day. SI transactions are settled on the settlement day stipulated by both Participants. Securities settlement is effected either by scheduled daily batch settlement runs or immediate on-line transfer by the input of Delivery Instructions (DIs).
ESSCS provides money settlement services for all transactions settled on a Delivery Versus Payment (DVP) basis, where payment will follow delivery of securities in CCASS. Trades settled under the CNS system are always on a DVP basis. For Isolated Trades, SI and ISI transactions, participants can choose to settle them on a DVP or Free of Payment (FOP) basis.

Isomers by computed energy, kcal/mol (gas phase, electronic energies; best shapes found)

isomer,energy
C=C1C(C)=C(N=O)OC1C,0.0
C=CC(=C)/C(C)=C(\O)N=O,9.1 ± 2.1
C/C(C(=O)N=O)=C1\CC1C,23.4 ± 2.1
C[C@H]1C=C1[C@@]1(C)C(=O)N1O,55.4 ± 2.1

isomer,energy
BOC(CC)OC,0.0
[BH3-]O/C(CC)=[O+]\C,21.1 ± 0.5
[BH3-][OH+]/C(=C\C)OC,52.3 ± 0.5

isomer,energy
CC(=S)OC(C#N)C=O,0.0
C=C1O[C@H](C#N)[C@H](O)S1,1.2 ± 0.7
C=C(S)OC(C#N)C=O,17.9 ± 0.7
O=C1CN=C=CC(O)S1,21.1 ± 0.7

isomer,energy
C=CCC(O)CC(=O)NC,0.0
C/N=C1\C[C@H](O)C[C@@H](C)O1,8.9 ± 0.7
C/N=C(\C)OC(C)CC=O,11.8 ± 0.7
C=C(NC)OC(C)CC=O,22.6 ± 0.7
Back to the page.

Featured funds

What follows is numbers from a calculation that someone left in the text.
'''
Computed reactions and barriers (gas phase, no zero-point energy; closed-shell steps only; ±3 kJ/mol)

N/N=C1/C(=O)C[CH2:1][NH:2][C:3]1=O → N/N=C(/C(=O)C[CH:1]=[NH:2])[CH:3]=O (rearrangement): broken C1–H4, N2–C3; formed C3–H4; activation energy 383 kJ/mol, ΔE 121 kJ/mol

N/N=C1\C(=O)[NH:3]CC[C:1]1=[O:2] → N/N=C1\C(=O)[N:3]2CC[C:1]12[OH:2] (rearrangement): broken N3–H4; formed C1–N3, O2–H4; activation energy 419 kJ/mol, ΔE 201 kJ/mol

* * *

Calculated reactions and barriers (gas phase, electronic energies; products apart; closed-shell steps only)

reactant: COC/[O+]=C(\[CH:2]=[CH:1]\[C:4](C)(C)[CH3:5])[CH3:3]
product: COCOC([CH2:2][CH:1]([C+:4](C)C)[CH3:5])=[CH2:3]
bonds: broken C3–H6, C4–C5; formed C1–C5, C2–H6
reaction energy: +30.8 ± 0.5 kcal/mol
barrier: 74.4 ± 0.6 kcal/mol


reactant: C[CH2:1][C:2]#CN
product: C/[CH:1]=[CH:2]\[C]N
bonds: broken C1–H3; formed C2–H3
reaction energy: +13.2 ± 0.3 kcal/mol
barrier: 67.7 ± 0.3 kcal/mol

reactant: CC[C:1]#C[NH2:2]
product: CC[CH:1]=C=[NH:2]
bonds: broken N2–H3; formed C1–H3
reaction energy: -11.2 ± 0.3 kcal/mol
barrier: 74.2 ± 0.4 kcal/mol

reactant: NC#[C:2]C[CH3:1]
product: N[C][CH:2]1C[CH2:1]1
bonds: broken C1–H3; formed C1–C2, C2–H3
reaction energy: +20.2 ± 0.3 kcal/mol
barrier: 77.0 ± 0.4 kcal/mol

reactant: N[C:3]#[C:2]C[CH3:1]
product: N[CH:3]=[C:2]1C[CH2:1]1
bonds: broken C1–H4; formed C1–C2, C3–H4
reaction energy: +2.2 ± 0.3 kcal/mol
barrier: 83.9 ± 2.0 kcal/mol

reactant: C[CH2:1]C#[C:2]N
product: C[CH:1]=C=[CH:2]N
bonds: broken C1–H3; formed C2–H3
reaction energy: -2.0 ± 0.3 kcal/mol
barrier: 84.2 ± 0.3 kcal/mol

reactant: C[CH2:1]C#C[NH2:2]
product: C[CH:1]=C=C=[NH:2].[H:3][H:4]
bonds: broken C1–H3, N2–H4; formed H3–H4
reaction energy: +35.9 ± 0.4 kcal/mol
barrier: 86.9 ± 0.3 kcal/mol
'''

Continuous Net Settlement (CNS)
Trades settled under the Continuous Net Settlement (CNS) System: Exchange Trades and Clearing Agency Transactions for global market and Securities Trades for Institutional investors that ECSCS acts as the Central Counterparty (CCP) to Participants

Keep a single view
of your finances.
Link your financial accounts once, and we’ll calculate your current net worth and project what you’ll have in the future, making updates automatically as your finances change.

The piece is interrupted here by numbers from a calculation:
+++
Calculated relative energies of isomers, kJ/mol (electronic energies, gas phase; best shapes found)

isomer,energy
CCC(=O)N(C)C1C=N1,0
CC/C(=N/C)OC1C=N1,90 ± 3
CC/C(=N/C)ON1C=C1,315 ± 3

---

isomer,energy
C/C(F)=C(\CCl)C(C)F,0
C=C([C@@H](C)F)[C@](C)(F)Cl,5 ± 3
C/C(Cl)=C(/CF)C(C)F,18 ± 3
C/C=C(/CF)C(C)(F)Cl,20 ± 3

---

isomer,energy
ClC1NOCS1,0
S=CNOCCl,9 ± 2
C=[S+]C(Cl)N[O-],199 ± 9

---

isomer,energy
CC1=C(O)OCCS1,0
CC(=C=O)SCCO,45 ± 2
C=COC(O)C(C)=S,72 ± 2

---

isomer,energy
N/N=C1/C(=O)CCNC1=O,0
N=CCC(=O)/C(C=O)=N/N,121 ± 3
N/N=C1\C(=O)N2CCC12O,201 ± 3

---

isomer,energy
C/C=C(Br)/N=C(\C)C(C)O,0
C=C(/N=C(/Br)CC)C(C)O,11 ± 3
CC/C(Br)=N\[C@@]1(C)O[C@@H]1C,38 ± 3

---

isomer,energy
FCN1OCS1,0
FN1CSCO1,9 ± 2
F[S+]1C[N-]OC1,162 ± 9

---

isomer,energy
NC/N=C/N=S,0
NC/N=C\N=S,2 ± 9
S/N=C/N1CN1,66 ± 9
[NH-]N1CN=[S+]C1,149 ± 9
S=NCN1CN1,156 ± 9

---

isomer,energy
C[C@@H]1OCC[C@H]1N,0
C/C=C(\N)CCO,16 ± 2
C/C=C(\[NH3+])[CH-]CO,274 ± 2

---

isomer,energy
C[C@@H]1C(C)(C)C[C@H](C)[C@]1(C)F,0
C=C(C)[C@@H](C)[C@@](C)(F)C(C)C,87 ± 3
C=C(F)C(C)C(C)(C)CCC,99 ± 3

-----

Calculated reaction energies (gas phase, electronic energies; relative to separate molecules; products apart, ions in contact; closed-shell steps only; machine-learned potential)

CC([O:4][S+:3](C)[C:1]#[CH:2])=[O:5] → Cc1[o:4][c:1]([S:3]C)[cH:2][o+:5]1 (rearrangement): broken S3–O4; formed C1–O4, C2–O5; energy change -183 ± 2 kJ/mol

C#C[S+:1]([CH3:2])[O:3]C(C)=[O:4] → C#C[S+:1]=[CH2:2].CC(=[O:3])[OH:4] (loss of acetic acid): broken S1–O3, C2–H5; formed H5–O4; energy change 7 ± 2 kJ/mol

C[S+:2](C#[CH:1])[O:3][C:5](=O)[CH3:4] → C[S+:2]=C=[CH:1][CH3:4].O=[C:5]=[O:3] (loss of carbon dioxide): broken S2–O3, C4–C5; formed C1–C4; energy change -186 ± 2 kJ/mol

C[C@@H]1CN[C@@]2(C)C[C@:1]1([SH:2])[O:3]2 → C[C@@H]1CN[C@](C)([OH:3])C[C:1]1=[S:2] (rearrangement): broken C1–O3, S2–H4; formed O3–H4; energy change -67 ± 3 kJ/mol

C[C@@H]1CN[C@@:1]2(C)[CH2:2][C@:3]1(S)[O:4]2 → CC(CN[C:1](C)=[O:4])[C:3](S)=[CH2:2] (rearrangement): broken C1–C2, C3–O4; energy change -80 ± 3 kJ/mol

C[C@@H]1CN[C@@:1]2(C)[CH2:2][C@:3]1(S)[O:4]2 → CC(CN[C:1](C)=[CH2:2])[C:3](S)=[O:4] (rearrangement): broken C1–O4, C2–C3; energy change -36 ± 3 kJ/mol

C[C@@H]1CN[C@]2(C)O[C@@:2]1([SH:3])[CH2:1]2 → CC1CNC(C)([CH3:1])O[C:2]1=[S:3] (rearrangement): broken C1–C2, S3–H4; formed C1–H4; energy change -62 ± 3 kJ/mol

C[C@@]12C[C@@:2](S)([C@H:1](C)CN1)[O:3]2 → C[C@@]12C[C@H:2](S)[C@@:1](C)(CN1)[O:3]2 (rearrangement): broken C1–H4, C2–O3; formed C1–O3, C2–H4; energy change -73 ± 3 kJ/mol

CN(C)C[N:3]=[S:4].Nc1n[cH:2]cn[cH:1]1 → CN(C)C[N:3]1[C@@H:1]2N=C[C@@H:2](N=C2N)[S:4]1 ([4+2] cycloaddition): formed C1–N3, C2–S4; energy change -82 ± 9 kJ/mol

CN(C)C[N:3]=[S:4].c1cn[cH:2]c([NH2:1])n1 → CN(C)C[NH:3][S:4][CH:2]1N=CC=NC1=[NH:1] (addition): broken N1–H5; formed C2–S4, H5–N3; energy change -27 ± 9 kJ/mol

CN(C)[CH2:3]N=[S:4].Nc1cnc[cH:1][n:2]1 → CN(C)/[CH:3]=N/[S:4][CH:1]1C=NC=C(N)[NH:2]1 (addition): broken C3–H5; formed C1–S4, N2–H5; energy change -88 ± 9 kJ/mol

CN(C)[CH2:3]N=[S:4].N[c:1]1nccn[cH:2]1 → CN(C)/[CH:3]=N/[S:4][C@@H:2]1N=CC=N[C@H:1]1N (addition): broken C3–H5; formed C1–H5, C2–S4; energy change -54 ± 9 kJ/mol

C1C2=NS[C@:2]([OH:1])([Cl:3])[C@H]12 → C1C2=NS[C:2](=[O:1])C12.[ClH:3] (loss of hydrogen chloride): broken O1–H4, C2–Cl3; formed Cl3–H4; energy change -12 ± 2 kJ/mol
+++
(end of the data)

Put your investments on autopilot.
We believe in passive investing, which is the time-tested approach to grow your long-term savings. Let our software automatically execute investment best practices, and take the work out of managing your own investments.

Extra Charges?
You shouldn’t have to pay a bank to use your own money. That’s why we reimburse ATM fees and foreign transaction fees worldwide. We also cut out overdraft fees and minimum balances

Start with a solid foundation.
We’ll build you a diversified portfolio of low-cost index funds that aims to maximize your returns while keeping you in your risk comfort zone. And our software maintains the appropriate investment mix over time.